Input:
'''
Easiest reactions found, calculated (electronic energies, gas phase; relative to separate molecules; products apart, ions in contact)

reaction, barrier, reaction energy (kcal/mol)
C=C=N[C@@]1(C)C[C@H]1F >> CC#N.CC1=CC1F  45 ± 1  5 ± 1
C=C=N[C@@]1(C)C[C@H]1F >> C=C1CC1F.CC#N  49 ± 1  5 ± 1
C=C=N[C@@]1(C)C[C@H]1F >> C=C=NC(C)(F)C=C  52 ± 1  -14 ± 1
C=C=N[C@@]1(C)C[C@H]1F >> C=C(C)C(F)CC#N  59 ± 1  -40 ± 1
C=C=N[C@@]1(C)C[C@H]1F >> C=C=NC1(C)C=C1.F  78 ± 1  32 ± 1
C=C=N[C@@]1(C)C[C@H]1F >> C#C/N=C(\C)CCF  79 ± 1  -4 ± 1
C=C=N[C@@]1(C)C[C@H]1F >> C#CN[C@@]1(C)C[C@H]1F  86 ± 1  15 ± 1
CC(=O)C1N=N1.OSCC#CCl >> CC(O)(C(Cl)=C=CSO)C1N=N1  33 ± 1  -18 ± 1
CC(=O)C1N=N1.OSCC#CCl >> C=C(O/C(Cl)=C/CSO)C1N=N1  43 ± 1  -21 ± 1
CC/C(Cl)=C(/C)CSO >> CCC(Cl)C1(C)CS1=O  30 ± 1  3 ± 1
CC/C(Cl)=C(/C)CSO >> CC/C(Cl)=C(/C)C=S.O  56 ± 1  0 ± 1
CC/C(Cl)=C(/C)CSO >> CC[C@@](O)(Cl)[C@@]1(C)CS1  65 ± 2  -18 ± 1
CC/C(Cl)=C(/C)CSO >> CC=C=C(C)CSO.Cl  67 ± 1  30 ± 1
CCC(C)(N)O/C=C1/CO1 >> CCC(C)=N.O=CC1CO1  33 ± 1  -4 ± 1
CCC(C)(N)O/C=C1/CO1 >> CCC(C)=N.O/C=C1/CO1  39 ± 1  14 ± 1
CCC(C)(N)O/C=C1/CO1 >> C=C(N)CC.O/C=C1/CO1  48 ± 1  19 ± 1
CCC(C)(N)O/C=C1/CO1 >> C=C(CC)O/C=C1/CO1.N  78 ± 1  21 ± 1
C[C@]1(N)C(=N)CO[C@@]1(C)S >> CC(=S)C(C)(N)C(=N)CO  39 ± 1  9 ± 1
C[C@]1(N)C(=N)CO[C@@]1(C)S >> C[C@@]1(N)[C@@]2(C)OC[C@]1(N)S2  42 ± 1  6 ± 1
C[C@]1(N)C(=N)CO[C@@]1(C)S >> CC(=S)OC/C(N)=C(\C)N  54 ± 1  3 ± 1
C[C@]1(N)C(=N)CO[C@@]1(C)S >> C=C(S)C(C)(N)C(=N)CO  67 ± 1  14 ± 1
C[C@]1(N)C(=N)CO[C@@]1(C)S >> CO[C@@](C)(S)[C@@](C)(N)C#N  100 ± 1  5 ± 1
N=C1SCC2=NO[C@@H]1[C@@H]2Br >> N=C1SCC2=NO[C@H](Br)[C@@H]12  40 ± 1  -28 ± 1
C=C(C)[C@@H](O)[C@@](C)(F)NC >> C=C(C)C(O)/C(C)=N\C.F  44 ± 1  16 ± 1
C=C(C)[C@@H](O)[C@@](C)(F)NC >> CN[C@](C)(F)[C@@H]1OC1(C)C  72 ± 1  7 ± 1
CSC(C)(C)F.O=C1OCC1Cl >> C[S+]=C(C)C.[O-][C@@]1(F)OC[C@@H]1Cl  41 ± 1  35 ± 1

* * *

Calculated reactions, lowest barriers found (gas phase, electronic energies; relative to separate molecules; products in contact; closed-shell steps only; machine-learned potential, ±0.8 kcal/mol)

Start: C=CC(=C=C=C=N)C(C)(N)Cl
→ C=CC(=C=C=C=N)C(C)=[NH2+].[Cl-]: barrier 17 kcal/mol; energy change 5 kcal/mol
→ CC(N)(Cl)C1=CCC(=N)C#C1: barrier 39 kcal/mol; energy change 9 kcal/mol

---

Start: C=C(O)NCN.FC#CC1NN1
→ NCN[C@@H](O)CN1N[C@@H]1C#CF: barrier 89 kcal/mol; energy change -15 kcal/mol
'''

To do:
Count the lines further up that hold "energies".

Result:
2

Learning Outcomes for Special Collections Instruction
Our instruction program centers on teaching primary source literacy, which is the ability to identify, find, and evaluate primary sources. Our unique collections showcase various subjects including 19th and 20th century American History, Race and Gender Studies, Music and Performing Arts History, Japanese History, Media Studies, Labor History, and the history of the state of Maryland. In addition to providing immersive instruction sessions, we enjoy working with instructors to develop teaching materials or assignments for their students.
Our menu of services include

- Hosting single class visits
- Curating selections of our material which can be served to learners in our library or online
- Designing instructional material, such as lesson plans, slide decks, or syllabi
- Creating course or subject-specific Research Guides
- Providing tours
- Tours are designed to accommodate each group's specific interests and learning goals; email us to learn more about tour options.
Learning Outcomes
Scholarship as conversation
Learners will be able to distinguish primary from secondary sources and describe how these sources interrelate within research. Learners will be able to synthesize a variety of primary and secondary sources to construct, support, or dispute a research argument, and be able to distinguish between research tools with information about sources and the sources themselves. Learners will use primary sources to contribute to the scholarly conversation in creative ways, which may include works of art, oral histories, and/or traditional research products, such as papers.
Searching as strategic exploration
Learners will recognize that archival research is an iterative process which includes defining an information need within a historical or cultural context, initiating and refining a search strategy, and seeking alternative points of view on a topic. Learners will employ increasingly specialized research techniques which may include use of archival databases, finding aids, and other research tools. Learners will recognize how their own perspectives and different research methodologies influence their search process.
Authority is constructed and contextual
Learners will be able to evaluate the record creator's perspective and identify their connection(s) to the purpose and audience of a primary source. Learners will consider the reasons for silences, contradictions, and power relationships within archival collections and articulate how these may impact both the value of the source and the archival research process. As a result of engaging in primary source research, learners will develop historical empathy, curiosity, and an appreciation for primary sources.
Information creation as a process
Learners will be able to examine a primary source and articulate how its different components such as handwriting, language, and the technology used to create the source may reveal its provenance and contribute to the perceived value of the primary source. Learners will be able to recognize that primary sources may exist in a broad array of formats including both original documents as well as digital and print copies.
Research as inquiry
Learners will be able to discover specific primary sources for research within a specific discipline. Learners will be able to demonstrate a sense of curiosity when defining a research question with the understanding that research is a fluid process that is subject to change. Learners will be able to recognize the possible limitations of archival research, which include an understanding that records may not exist or be publicly available, and that the creation, survival, and access to archival collections is mediated by human actors.
Information has value
Learners will be able to describe the unique ethical and legal considerations of using primary sources when conducting archival research. Learners will respect privacy rights, copyright laws, and the cultural context of a source, and cite sources following the attribution standards for their specific discipline. Learners will be able to identify the connection between a primary sources’ content and its physical format.